My vocal recording only heard at one side on ACID music studio 11.

VietTri wrote on 3/21/2020, 3:57 PM

I'm newbie here to trying to recording myself on ACID music studio 11. After rendered I heard the vocal was only on one side of monitor.

Do I need a stereo microphone or using "pan" to balance it to another side before rendering?

Another things is how can I find the "wave hammer plug in " for ACD music studio?

What follows is a data listing that someone left in the article.
____________
Loss of isocyanic acid: 11 computed examples (gas phase, electronic energies; closed-shell steps only; machine-learned potential)

barrier in kJ/mol
N#COCC[SiH]1CO1 | C=C[SiH]1CO1.N=C=O | 136 ± 2
CC1=NNC2(NO2)O1 | CC(=O)N=N.N=C=O | 177 ± 9
CNC(N)(CO)N=C=O | CNC(=N)CO.N=C=O | 233 ± 3
C=C(CC)SNC=O | CCC(C)=S.N=C=O | 242 ± 2
NC(=O)C1C=COC1 | C1=CCOC1.N=C=O | 293 ± 2
C=C(C=O)CO/C=C/C(N)=O | C=COCC(=C)C=O.N=C=O | 303 ± 3
C=COCC(=C)C(N)=O | C=CCOC=C.N=C=O | 341 ± 3
CC(CO)SC(=N)C(=N)O | CC(CO)SC=N.N=C=O | 344 ± 3
NC(=O)[C@@]1(Cl)CN[C@@H]1F | F[C@H]1NC[C@H]1Cl.N=C=O | 369 ± 3
NC(=O)C1C=COC1 | C1=COCC1.N=C=O | 369 ± 2
CC(OCS)C(=N)O | CCOCS.N=C=O | 370 ± 2
____________

Thanks for your reading and sharing.


NicoKiri wrote on 4/9/2020, 2:43 AM

Hi VietTri,


that sounds like you have mixed your recorded track hard to one side in the panorama. Just try to balance the "pan" to 0 or middle. This should result in your recording being heard evenly on both sides.

All of your Plugins are listed in the "Plug-In-Manager". If the plugin is not listed you may have to add the path manually and do a rescan. You can easily add the path where the wave hammer plugin is located by clicking the button in the upper right corner of the plugin manager.

Hope this will help you.



Former user wrote on 4/9/2020, 3:03 AM

I'm newbie here to trying to recording myself on ACID music studio 11. After rendered I heard the vocal was only on one side of monitor.

Do I need a stereo microphone or using "pan" to balance it to another side before rendering?

Another things is how can I find the "wave hammer plug in " for ACD music studio?

Thanks for your reading and sharing.

When you choose a track to record, are you choosing "mono" track? I believe by default, it picks up a Stereo track. Look at the waveform, does it only have waves on the bottom or top channel and one is flatline? If so, there is your answer, choose a "Mono" track to record to. And no, you don't need a stereo mic.

Darren-Callahan wrote on 3/24/2021, 3:10 PM

Related to this, how do I just straight-up record in Mono. I see how to take a stereo track that's panned to one side in input and make mono (using a way-too-deep series of clicks in the channel selector), but that's AFTER you record the track. How do you set the audio track to just up front record as a mono track? SOUND FORGE does it, why can't ACID? There is nothing on the web about it and the things that there are keep referring to a RECORD DIALOG BOX, which isn't a thing in ACID Music Studio 11. Thanks!

Peter-Elfman wrote on 3/31/2021, 3:45 PM

Can you set the track to mono prior to recording?

GL-Lynn wrote on 4/4/2023, 5:35 PM

I have the same question... I can't see how to set the track to record in mono prior to recording. I can see from the recording level that it's only registering the sound on one side and I can't work out why, as the sound going in is in stereo... I can hear it. Is there something basic about the set-up that I'm missing?

SP. wrote on 4/5/2023, 1:48 AM

@GL-Lynn You should be able to select mono recording in the track header by clicking on the Record Device Selector button (Its icon looks like three white rectangles connected to a single white rectangle).

GL-Lynn wrote on 4/5/2023, 4:35 AM

Hey thanks for getting back to me. Unfortunately there is no option for mono recording... input monitor modes on/off/auto and then a link to the soundcard which also doesn't offer any mono recording options....

SP. wrote on 4/5/2023, 5:09 AM

@GL-Lynn Can't you select in this menu the left or right channels individually?

GL-Lynn wrote on 4/5/2023, 5:15 AM


SP. wrote on 4/5/2023, 5:19 AM

@GL-Lynn Ok, maybe this depends on the audio driver. In the manual the selected driver is an ASIO driver. This screenshot shows that L and R channels can be selected in that case. Which driver are you using?

GL-Lynn wrote on 4/5/2023, 5:41 AM

I'm using a Focusrite usb ASIO which only offers Input 1 and Input 2 and Input 1/2 options. Anyway, I decided to try Input 2 instead of the default Input 1/Input 2 and it seems to have worked! Thanks for your help!

SP. wrote on 4/5/2023, 6:09 AM

@GL-Lynn Great to hear it worked.